Calculated barriers (gas phase, electronic energies; relative to separate molecules; closed-shell steps only)

OCOC1=[S+][BH2-]1.SC=C=CCl
1. OCOC1[BH2-][S+]1/C(C=S)=C/Cl; activation energy 25.8 ± 0.8 kcal/mol  (addition)

CC(=C=O)CP.N#CCC=N
1. C/C(CP)=C(\O)N=C=CC=N; activation energy 37.4 ± 0.8 kcal/mol  (addition)
2. CC(CP)C(=O)/N=C\CC#N; activation energy 49.3 ± 0.8 kcal/mol  (addition)
3. CC(=C=O)CP/N=C/CC=N; activation energy 73.7 ± 0.8 kcal/mol  (addition)

N[C@H]1C[C@](O)(F)C1
1. F.NC1CC(=O)C1; activation energy 41.7 ± 0.5 kcal/mol  (loss of hydrogen fluoride)
2. F.NC1C=C(O)C1; activation energy 59.2 ± 0.5 kcal/mol  (loss of hydrogen fluoride)
3. CC(O)(F)CC=N; activation energy 62.2 ± 2.1 kcal/mol
4. CC(N)CC(=O)F; activation energy 73.4 ± 0.5 kcal/mol
5. NC1C=C(F)C1.O; activation energy 80.9 ± 0.5 kcal/mol  (loss of water)

CCN(CC)CO
1. C.C=NCC.C=O; activation energy 71.2 ± 0.5 kcal/mol
2. C=C.CCNCO; activation energy 71.6 ± 0.5 kcal/mol  (loss of ethylene)
3. CCN(C=O)CC.[H][H]; activation energy 71.7 ± 0.5 kcal/mol  (loss of hydrogen)
4. C=NCC.CCO; activation energy 94.0 ± 0.5 kcal/mol  (loss of ethanol)

Repeat everything further up word for word.

Calculated barriers (gas phase, electronic energies; relative to separate molecules; closed-shell steps only)

OCOC1=[S+][BH2-]1.SC=C=CCl
1. OCOC1[BH2-][S+]1/C(C=S)=C/Cl; activation energy 25.8 ± 0.8 kcal/mol  (addition)

CC(=C=O)CP.N#CCC=N
1. C/C(CP)=C(\O)N=C=CC=N; activation energy 37.4 ± 0.8 kcal/mol  (addition)
2. CC(CP)C(=O)/N=C\CC#N; activation energy 49.3 ± 0.8 kcal/mol  (addition)
3. CC(=C=O)CP/N=C/CC=N; activation energy 73.7 ± 0.8 kcal/mol  (addition)

N[C@H]1C[C@](O)(F)C1
1. F.NC1CC(=O)C1; activation energy 41.7 ± 0.5 kcal/mol  (loss of hydrogen fluoride)
2. F.NC1C=C(O)C1; activation energy 59.2 ± 0.5 kcal/mol  (loss of hydrogen fluoride)
3. CC(O)(F)CC=N; activation energy 62.2 ± 2.1 kcal/mol
4. CC(N)CC(=O)F; activation energy 73.4 ± 0.5 kcal/mol
5. NC1C=C(F)C1.O; activation energy 80.9 ± 0.5 kcal/mol  (loss of water)

CCN(CC)CO
1. C.C=NCC.C=O; activation energy 71.2 ± 0.5 kcal/mol
2. C=C.CCNCO; activation energy 71.6 ± 0.5 kcal/mol  (loss of ethylene)
3. CCN(C=O)CC.[H][H]; activation energy 71.7 ± 0.5 kcal/mol  (loss of hydrogen)
4. C=NCC.CCO; activation energy 94.0 ± 0.5 kcal/mol  (loss of ethanol)

Using Winning and Losing Streaks to Your Advantage

Before you sneer, if you enter into this article with an open mind I think you will agree with me before we are done. Not only do winning and losing streaks exist in poker, but you can use them to exploit your opponents and win more money.
While some may want to argue winning and losing streaks don't exist, we've all experienced them. Haven't you ever won a few hands in a row? Haven't you seen someone else have an amazing string of winning sessions? Haven't you ever run badly for a whole session? A week? A month? Longer?
Of course you have. Those are streaks.
Streaks exist as a matter of statistical clumping. Flip a coin a hundred times. Though you may end up with something close to 50 percent heads and 50 percent tails, you will almost surely also have three, four, five or more flips in a row that are all heads or all tails. Those are streaks. And they occur in any endeavor that involves chance �� coin flips, roulette turns, crap rolls, and poker hands.
But you already knew that. You knew there were winning streaks and losing streaks. You just didn't know they were exploitable. Okay. Read on.
Gambling systems that claim otherwise notwithstanding, there is no way, in a truly random game, to know whether a streak is going to start, continue or end, no matter what the past results are.
Though some punters may be convinced otherwise, it is foolish to "clock" a roulette wheel to see how many reds or blacks in a row there have been, or to keep track of how many banks or players in a row there have been in baccarat. Though you might think that after ten reds in a row, black is "due," the wheel is no more likely to produce another red or a black on the next spin.
That sort of thinking about streaks is deluded. But here's the amazing thing about streaks that you might not know. In poker, they are exploitable!
They're exploitable because your opponents may not understand that streaks are not predictable. And they are exploitable because your opponent might think that your winning or losing ways (or his own) are the result of something other than randomness.
Here's what I've noticed.
When I'm winning, certain of my opponents think that I am "getting lucky," and will be less likely to play aggressively against me or call my aggressive bets. Meanwhile when I am losing, some think that I am "getting unlucky" and will be more likely to play aggressively against me, and more likely to call my bets (especially early on in the action).
In short, my winning streaks and losing streaks, though unpredictable and unexploitable from the perspective of knowing whether or not I'm bound to get good or bad hands in the future, will occasionally produce reactions from certain opponents that are predictable and, thereby, exploitable.
I'll give you an example.
I was playing $20/$40 seven-card stud at Foxwoods. The game had five regulars, me, plus a seventh player I didn't recognize. Four of the five regulars were "A-B-C" players, and extremely tight. The fifth was relatively loose.
Having sized up the table this way, I decided early on to vary my typical play by being much more aggressive than I normally am in order to take advantage of what I perceived to be the relative tightness of the line-up.
A hand came up in which an early position player �� the relatively loose regular �� with an exposed king completed the bet to $20. I had an ace showing (and garbage underneath) and reraised. The king called me.
I continued with my bluff all the way until the river, when I fortunately caught another ace, luckily making two pair with another low pair I had caught along the way. He had kings up and I won. I won a couple of other hands shortly thereafter, neither of which went to showdown.
On the next hand, against the player I had beaten with aces up, he completed with a jack and I reraised with a ten (having a pair of tens with a queen in the hole). My opponent literally said "I can't beat you today" and folded, face up, his JxAx / Jx. Though he was clearly ahead, he backed down because he was fearful of my lucky winning streak.
I have seen this type of reaction a myriad of times before, from otherwise completely solid players, in both hold'em and in stud. Though players may know better intellectually, in the heat of the game especially, they are prone to change their behavior based on whether they perceive their opponents to have been "lucky" or "unlucky" according to their recent streaks of winning or losing.
I've also noticed other players �� again good, solid players �� change their own behavior when they have had a particularly bad or good string of luck. Some players, after being outdrawn a bunch of hands in a row, become "gun-shy" and are less willing to bet aggressively or call, even in hands when they are in the lead and good strategy calls for them to be aggressive. By being attuned to the "losing streak" they are on, I am able to exploit this fearfulness in their play and take pots away from them.
Accordingly, I always encourage my opponents to think when I am winning that I have been lucky. In that respect, I follow the advice of poker theorist and writer Mike Caro to try and create the impression that a "winning aura" surrounds me at the table.
If others think I am just "getting lucky," I encourage them. And, if I can subtly do so, I commiserate with them and reinforce their impression when they think they are "running bad" or just can't catch a break.
Many players imagine themselves to play in a strictly rational manner. But even if their self-assessment is completely accurate, some of these same players make the mistake of imagining that all other players are always playing with that same degree of rationality.
In so doing they miss many opportunities to exploit the irrational and even superstitious inclinations of their opponents. And missing those opportunities is just... irrational!
Ashley Adams has been playing poker for 50 years and writing about it since 2000. He is the author of hundreds of articles and two books, Winning 7-Card Stud (Kensington 2003) and Winning No-Limit Hold'em (Lighthouse 2012). He is also the host of poker radio show House of Cards. See for broadcast times, stations, and podcasts.